Attempts children cope with their fears
How to relate to children's fears? How to get children to abandon the pretense and openly encourage them to confess if they have those or other systems? A possible way to this - the rituals. Attempts children cope with their fears are diverse. "In the evening before going to sleep I often have terrible nightmares. I thought that someone could get into my bedroom from the outside and kidnap me. However, I managed to find a successful way out: before going to bed, every time I exhibited at the window of her small plastic toy soldiers. In their possession were guns and tanks. I turned the lamp so that light falling on them a bit. Now, going to bed, I imagined how they protect me. This allowed me to sleep calmly. "
Another example: "I was able to sleep only after my father told me a story. Often, the story was that of her ledenela blood in his veins. Most of all I liked the book about the giant Turramulli. After listening to this horrible story, I still have some time lying in bed before quietly to sleep, set off again into the toilet or go to the kitchen to drink a glass of water. " Such rituals before bedtime is well known. This form, with which children themselves are struggling to cope with their fears. They create certain scenarios, the rituals are not subject to change and able to deliver them from fear, staging, for which a neighborhood atmosphere of calm and a tantalizing sense of something frightening.
<<<
Calculated reactions (electronic energies, gas phase; reactants and products apart; closed-shell steps only)

reactant: C=C(CS)[C:2]#[CH:1].Oc1n[n:4]c([OH:3])[nH]1
product: C=C(CS)[C:2](=[CH2:1])[n:4]1nc(O)[nH]c1=[O:3]
bonds: broken O3–H5; formed C1–H5, C2–N4
barrier: 95 ± 4 kJ/mol
reaction energy: -206 ± 4 kJ/mol

reactant: C#C[C:1](CS)=[CH2:2].Oc1n[n:3]c(O)[nH:4]1
product: C#C[CH:1](CS)[CH2:2][n:3]1nc(O)[n:4]c1O
bonds: broken N4–H5; formed C1–H5, C2–N3
barrier: 212 ± 4 kJ/mol
reaction energy: -114 ± 4 kJ/mol

reactant: Oc1nnc(O)[nH:3]1.SCC(C#[CH:1])=[CH2:2]
product: Oc1nnc(O)[n:3]1[CH2:2]C(=C=[CH2:1])CS
bonds: broken N3–H4; formed C1–H4, C2–N3
barrier: 220 ± 5 kJ/mol
reaction energy: -92 ± 4 kJ/mol

reactant: CCO[C:1](=[NH:2])[CH2:3]/C(N)=[CH:4]\F
product: CCO[C:1]#[N:2].NC(=[CH2:3])[CH2:4]F
bonds: broken C1–C3, N2–H5; formed C4–H5
barrier: 212 ± 3 kJ/mol
reaction energy: 102 ± 3 kJ/mol

reactant: CCO[C:1](C/C(=C\F)[NH2:3])=[NH:2]
product: CCO[C:1]1([NH2:2])C/C(=C\F)[NH:3]1
bonds: broken N3–H4; formed C1–N3, N2–H4
barrier: 251 ± 3 kJ/mol
reaction energy: 83 ± 3 kJ/mol

reactant: CCOC(=N)C/C([NH2:1])=[CH:2]\F
product: CCOC(=N)CC(=[NH:1])[CH2:2]F
bonds: broken N1–H3; formed C2–H3
barrier: 263 ± 3 kJ/mol
reaction energy: -16 ± 3 kJ/mol

reactant: CCOC(C/[C:2](N)=[CH:3]\F)=[NH:1]
product: CCOC1=[N:1][C@@H:3](F)[C@@H:2](N)C1
bonds: broken N1–H4; formed N1–C3, C2–H4
barrier: 403 ± 3 kJ/mol
reaction energy: -69 ± 3 kJ/mol

reactant: CCO[C:1](=[NH:2])[CH2:3]/C(N)=C\F
product: CCO[C:1]#[N:2].N/C(=C/F)[CH3:3]
bonds: broken C1–C3, N2–H4; formed C3–H4
barrier: 439 ± 3 kJ/mol
reaction energy: 112 ± 3 kJ/mol

reactant: C/[CH:2]=C(\[OH:3])[SiH3:4].SCC1([OH:1])OP1
product: C[CH2:2]C(=[O:3])[SiH2:4][O:1]C1(CS)OP1.[H:6][H:7]
bonds: broken O1–H5, O3–H6, Si4–H7; formed O1–Si4, H5–C2, H6–H7
barrier: 141 ± 3 kJ/mol
reaction energy: -92 ± 3 kJ/mol

reactant: C/C=C(/[SiH3])[OH:3].O[C:1]1(CS)O[PH:2]1
product: C/C=C(/[SiH3])[O:3][PH:2]O[CH:1](O)CS
bonds: broken C1–P2, O3–H4; formed C1–H4, P2–O3
barrier: 176 ± 3 kJ/mol
reaction energy: -175 ± 3 kJ/mol

reactant: C/C=C(\O)[SiH3:3].O[C:1]1(CS)O[PH:2]1
product: C/C=C(\O)[SiH2:3][C:1](O)(CS)O[PH2:2]
bonds: broken C1–P2, Si3–H4; formed C1–Si3, P2–H4
barrier: 208 ± 3 kJ/mol
reaction energy: -125 ± 3 kJ/mol

reactant: CC(=O)C(=N)[C:1]1([Br:2])C[NH:3]1
product: CC(=O)C(=N)[C:1]1=[N:3]C1.[BrH:2]
bonds: broken C1–Br2, N3–H4; formed Br2–H4
barrier: 173 ± 3 kJ/mol
reaction energy: 107 ± 3 kJ/mol

reactant: C[C:1](C(=N)[C:3]1([Br:4])[CH2:5][NH:6]1)=[O:2]
product: C[C:1]1([Br:4])C(=N)[C:3](=[NH:6])[CH2:5][O:2]1
bonds: broken C3–Br4, C5–N6; formed C1–Br4, O2–C5
barrier: 217 ± 3 kJ/mol
reaction energy: -72 ± 3 kJ/mol

reactant: C[C:1](C(C1(Br)CN1)=[NH:3])=[O:2]
product: C[C@@:1]1([OH:2])C([C@]2(Br)CN2)=[N:3]1
bonds: broken N3–H4; formed C1–N3, O2–H4
barrier: 225 ± 9 kJ/mol
reaction energy: 129 ± 3 kJ/mol

reactant: C/C(=C/[OH:3])C(C)(N)[C:2](O)=[CH2:1]
product: CC1=C[O:3][C@:2](O)([CH3:1])[C@]1(C)N
bonds: broken O3–H4; formed C1–H4, C2–O3
barrier: 187 ± 3 kJ/mol
reaction energy: -52 ± 3 kJ/mol

reactant: C[NH:1]/C=[CH:2]/C(N)C#N
product: C/[N:1]=C/[CH2:2]C(N)C#N
bonds: broken N1–H3; formed C2–H3
barrier: 260 ± 2 kJ/mol
reaction energy: -18 ± 2 kJ/mol

reactant: C[NH:1]/C=C/C(N)C#[N:2]
product: C[N-:1]/C=C/C(N)C#[NH+:2]
bonds: broken N1–H3; formed N2–H3
barrier: 299 ± 2 kJ/mol
reaction energy: 287 ± 2 kJ/mol

reactant: CN/C=[CH:1]/C(C#N)[NH2:2]
product: CN/C=[C-:1]/C(C#N)[NH3+:2]
bonds: broken C1–H3; formed N2–H3
>>>
Kids invent such rituals without the help of adults or teachers, or konstelliruyut them in the process of communicating with the mother or father. Mother, daily giving her son to kindergarten the apple, thereby participating in the ritual, the purpose of which - do to a child being separated from home less painful. The importance of such rituals for various reasons. First, they integrate children's fears in the real, outside world. Daunting is not expelled from it, and finds its place within a specific scenario.The boy who trusts his defense plastic soldier, on the one hand, continues to experience feelings of fear, but on the other hand, applies the method of mobilization of the mentality to overcome it. The fear remains, but becomes an occasion for the response.

In the second example there is a chance that the father becomes an equal participant in the ritual. Listening to the terrible tales, the child is experiencing feelings of fear, but do not feel lonely. Experience of fear is given a place in their relationship. They are also imbued with the "horrible" stories (whose role with the same success can carry tales). The combination of these components is paradoxically calming effect. Thanks to mutual ritual excludes the appearance of indeterminate or latent fears. Extraordinarily important that the father shares with his baby fears.Telling stories, it makes it possible to identify a fraction of the fear, doing it in order to then overcome it with his son. A child can match themselves with their fears and learn from his father how to again leave them at a safe distance.
+++
Lowest calculated barriers found (gas phase, electronic energies; reactants and products apart; machine-learned potential, ±0.6 kcal/mol)

# C=C[C@@H](Br)[C@](C)(Cl)CN

| product | barrier (kcal/mol) | reaction energy (kcal/mol) | kind |
|---|---|---|---|
| C=CC(Br)C(=C)CN.Cl | 49 | 20 | loss of hydrogen chloride |
| C=CC(Br)/C(C)=C\N.Cl | 54 | 13 | loss of hydrogen chloride |
| C=C[C@H](CN)[C@@](C)(Cl)Br | 62 | 4 |  |
| Br.C=C=CC(C)(Cl)CN | 63 | 30 | loss of hydrogen bromide |
| C/C(Cl)=C\N.C/C=C/Br | 64 | 22 |  |
| C/C=C\Br.C=C(Cl)CN | 66 | 25 |  |
| C[C@H]1[C@@H](N)[C@@](C)(Cl)[C@@H]1Br | 88 | -4 |  |

# C/[O+]=C(/O)CS(C)=O

| product | barrier (kcal/mol) | reaction energy (kcal/mol) | kind |
|---|---|---|---|
| C[OH+]C(=O)CS(C)=O | 47 | 21 | [1,3] hydrogen shift |

# C#C/C=C(\C)O.CC/C=C/NS

| product | barrier (kcal/mol) | reaction energy (kcal/mol) | kind |
|---|---|---|---|
| C#C[C@@H]([C@H](C)O)[C@H](/C=N/S)CC | 36 | -21 | addition |
| CC/C=C/NS/C=C/C=C(\C)O | 40 | -39 | addition |

# CC(O)=C=C1CCN1N

| product | barrier (kcal/mol) | reaction energy (kcal/mol) | kind |
|---|---|---|---|
| CC(=O)C#CCCNN | 34 | -10 |  |
| CC(=O)/C=C1/CCN1N | 39 | -30 | [1,3] hydrogen shift |
| CC(O)C#CCCN=N | 46 | -3 |  |
| CCN(N)C#CC(C)=O | 57 | -8 |  |
| C=C(O)C#CCCNN | 62 | 0 |  |

# NC1=COCSC1F

| product | barrier (kcal/mol) | reaction energy (kcal/mol) | kind |
|---|---|---|---|
| C=S.N/C(C=O)=C\F | 38 | 23 | retro-[4+2] cycloaddition |
| C=S.N/C(C=O)=C/F | 43 | 35 | retro-[4+2] cycloaddition |
| N/C(C=S)=C/OCF | 77 | 8 |  |
| N=C1COCSC1F | 86 | 1 | [1,3] hydrogen shift |
| N=C=COCSCF | 120 | 36 |  |

# C/C([O-])=C\C(=O)CCl

| product | barrier (kcal/mol) | reaction energy (kcal/mol) | kind |
|---|---|---|---|
| C/C([O-])=C\C(O)=C\Cl | 47 | 19 | [1,3] hydrogen shift |
| C=C(O)/C=C(/[O-])CCl | 53 | 21 | [1,3] hydrogen shift |
| CC(O)=C=C([O-])CCl | 64 | 37 | [1,3] hydrogen shift |
| CC([O-])=C=C(O)CCl | 64 | 35 | [1,3] hydrogen shift |
+++
Divided by fear - is already half vanquished. If the father will pretend that is not subject to any fears that this will be a hoax. To think that children can be protected against all fears, - means to nourish the illusion unforgivable. Their fears are generated by the dangers they faced as the outside world, and in the depths of his psyche. We should not hide the frightening aspect of the world around us from our children. Instead of carefully hidden from the children's own fears and try to instill a false confidence in the possibility of an absolutely secure from the hazards of existence, we must allow the child to take part in the drama of our confrontation of the eternal force of life. It is useful to acquaint the child with this aspect of reality from an early age, taught him to find ways to overcome their fears. Often, the representation of parents of a child painted in pink hues and sinneth sentimentality.
Rather than perceive fear as a given and try to empathically share it with the child, parents begin to look for its causes: a child can not fall asleep, because he can not recover from the stress associated with the neighbor's cat, which ugorazdilo hit by a car, the daughter refuses to go into school because of fears of harassment and threats from bad boys. At the same time do not realize the immanent nature of the fear of going back to the deep layers of the psyche. Naturally, all these external causes to a certain extent gives rise to fear, but we should not tie them so explicit.In the case of a child's phobia of one striving to calm him down enough, the precedent should be the establishment of common rituals, which promote the ego of the child and help him find the strength to overcome their fears of self.